~~~
Easiest reactions found, calculated (electronic energies, gas phase; reactants and products apart; closed-shell steps only; machine-learned potential)

**CCC(Cl)(Br)CN**

| product | barrier (kcal/mol) | reaction energy (kcal/mol) | kind |
|---|---|---|---|
| Br.C/C=C(\Cl)CN | 47.7 ± 0.5 | 19.0 ± 0.6 | loss of hydrogen bromide |
| Br.CC/C(Cl)=C/N | 50.4 ± 0.5 | 14.1 ± 0.5 | loss of hydrogen bromide |
| Br.CC/C(Cl)=C\N | 52.9 ± 0.5 | 17.6 ± 0.5 | loss of hydrogen bromide |
| CCC(N)(Br)CCl | 53.4 ± 0.5 | -5.1 ± 0.5 |  |
| C/C=C(/Br)CN.Cl | 54.1 ± 0.5 | 19.4 ± 0.5 | loss of hydrogen chloride |
| CC[C@H](Cl)[C@H](N)Br | 56.3 ± 0.5 | -5.1 ± 0.5 |  |
| CC(Cl)(CN)CBr | 69.7 ± 0.6 | -3.0 ± 0.5 |  |

---

**N/C(=C/O)CSS**

| product | barrier (kcal/mol) | reaction energy (kcal/mol) | kind |
|---|---|---|---|
| NC1(CO)CS1=S | 18.5 ± 0.5 | 8.1 ± 0.5 |  |
| C=C(N)C=O.SS | 36.9 ± 0.5 | 9.3 ± 0.5 |  |
| N=C(CO)CSS | 66.2 ± 0.5 | -1.3 ± 0.5 | [1,3] hydrogen shift |
| N/C(C=O)=C/SS.[H][H] | 67.6 ± 0.5 | 22.0 ± 0.5 | loss of hydrogen |
| NC(C=O)CSS | 67.8 ± 0.5 | -5.7 ± 0.5 | [1,3] hydrogen shift |

---

**CCSC#CC(C)ON**

| product | barrier (kcal/mol) | reaction energy (kcal/mol) | kind |
|---|---|---|---|
| C=C.CC(C=C=S)ON | 42.5 ± 0.6 | 13.5 ± 0.6 | loss of ethylene |
| CC=C=CSCC.N=O | 47.6 ± 0.7 | 25.1 ± 0.6 |  |
| CCSC#C[C-](C)O[NH3+] | 63.5 ± 0.6 | 55.1 ± 0.6 | [1,3] hydrogen shift |

---

**CC(C)(C)C(S)(/C=C/F)[SiH2]Br**

| product | barrier (kcal/mol) | reaction energy (kcal/mol) | kind |
|---|---|---|---|
| CC(C)(C)/C(=C/CF)S[SiH2]Br | 44.4 ± 0.8 | -18.9 ± 0.8 |  |
| CC(C)(C)[C@]1(S)[C@@H](CF)[Si@@H]1Br | 46.8 ± 0.8 | 6.2 ± 0.8 |  |
| CC(C)(C)[C@]1([SiH2]Br)C[C@@H](F)S1 | 65.0 ± 2.1 | -8.7 ± 0.8 |  |

---

**C1=C(C2CCC2)C1.c1ccoc1**

| product | barrier (kcal/mol) | reaction energy (kcal/mol) | kind |
|---|---|---|---|
| C1=C[C@@H]2O[C@H]1[C@]1(C3CCC3)C[C@H]21 | 16.1 ± 0.5 | -28.9 ± 0.5 | [4+2] cycloaddition |
| C1=C[C@H]([C@H]2CC2=C2CCC2)CO1 | 43.0 ± 2.1 | -19.8 ± 0.5 | addition |
| C1=C[C@H]([C@@H]2C[C@H](C3=CC3)C2)OC1 | 68.9 ± 0.5 | -6.3 ± 0.5 | addition |

---

**Cl.FC(F)C1=CC1**

| product | barrier (kcal/mol) | reaction energy (kcal/mol) | kind |
|---|---|---|---|
| F.F/C=C1/CC1Cl | 34.8 ± 0.5 | -11.7 ± 0.5 |  |
| FC(F)[C@H]1C[C@@H]1Cl | 37.0 ± 0.5 | -45.2 ± 0.5 | addition |
| FC(F)C1(Cl)CC1 | 37.5 ± 0.5 | -45.1 ± 0.5 | addition |
| F.FC(Cl)C1=CC1 | 44.2 ± 0.5 | 0.7 ± 0.5 |  |
| C/C=C(\Cl)C(F)F | 47.9 ± 0.5 | -52.6 ± 0.5 |  |

---

**C#CO[SiH2]C.CN1CCC1=O**

| product | barrier (kcal/mol) | reaction energy (kcal/mol) | kind |
|---|---|---|---|
| C#CO[SiH2]N(C)CCC(C)=O | 58.1 ± 0.8 | -22.1 ± 0.8 |  |

---

**NC(=O)C1=CC1.O=[N+]([O-])O**

| product | barrier (kcal/mol) | reaction energy (kcal/mol) | kind |
|---|---|---|---|
| NC(O)(O[N+](=O)[O-])C1=CC1 | 7.8 ± 0.7 | 5.2 ± 0.7 | addition |
| NC(=O)[C@]12C[C@H]1ON(O)O2 | 23.2 ± 0.7 | -33.6 ± 0.7 | [3+2] cycloaddition |
~~~

How many lines further up contain "apart"?

1

Persistence rrd4j and historicstates


I’m new to persistence, I will make a log of my rain sensor, for each hour, day, week
I use OH2 and I think a need to use the historicstates, but I am really not sure.
So I need help for build the persist, rule and I item files.

I have some items, Oregon_RainTotal counting up all the time then it is rains one message for 0,5mm rain, so this number can´t be used for anything, but you can count how many inputs there has been the last hour,day,week.

I did find this code on this site, but I don’t know if this is the right code for my job.

Number Oregon_RainTotal "Total rainfall [%.2f mm]" (Rain)
Number Oregon_RainTotal_H "Rainfall Hour [%.2f mm]" (Rain)
Number Oregon_RainTotal_D "Rainfall Day: [%.2f mm]" (Rain)
Number Oregon_RainTotal_W "Rainfall Week: [%.2f mm]" (Rain)

and then I have this rule I found, dont know if it can work for me

rule "Rain Total Changed"
    Time cron "* 0/1 * * * ?"
    // Post totals update



I know anything about persistence but I can see that I need something to get this to work

Isn’t there anybody who can help me further on in my rain project

Which persistence are you using? Any at all so far?
You should be persisting Oregon_RainTotal in order to get anything for your other items.

Hi thanks for helping

I don’t know witch persistence there is best for my project, now I installed RRD4j is it okay?

I’m using rrd4j. However I have no experience in using historicstates with rrd4j, that migth no function.
But I’m sure you do need a working persistence in order to use historicstates!

I have no experience with persistence so I don’t know how to write the persis file, can I use something else instead of the historicstates to give me the log data?

That depends on what you actually want to display.
In your case (RainFallSince…) I’d think you will finally need something like the historic states.
However I’d start by creating a working peristence.
Read through the docs (for rrd4j the OpenHab1 docs are still valid) and try to start your persistence. When encountering any problems just ask again.

Note: Just checked on my persited item (rrd4j database), the call:


worked! Output was “0.0100000000000000088817841970012523233890533447265625”

Should this code make a connection to a specific rrd4j .persise file, how is this done!
Could you show your persise file, and the full rule file, because I get nothing with this code

What have you done so far in order to start persisting?
Load the rrd4j persistence service via PaperUI. (I guess yes)
Configure rrd4j via the persist and config files in order to tell what and how often to persist and to configure how the values and how many values are kept inside the database. (I guess not)

My files:
rrd4j.cfg saved under Services

MyLogger.items=MyItem1, MyItem2,…
That configures rrd4j to saved my Items in three archives wich cover a day (euch minute), aber Werk (5 minute steps) and 4weeks(15 Minute steps).

My rrd4j.persist which is saved under persistence

Strategies {
everyMinute : “0 * * * * ?”
everyHour : “0 0 * * * ?”
everyDay : “0 0 0 * * ?”

Items {
MyItem1,MyItem2,… : strategy = everyMinute

In this file you state which Items Arena saved and in what timesteps. Note that rrd4j needs a strategie of everyMinute!

[Edit] I’m writing on a tablet, had to remove so ein typos


I¨m having truble with this log thing

so far I have done this, with no output on my 4 rain total items

my items:

Number Oregon_RainTotal_H "Regn seneste Time [%.2f mm]" (Vejrst)
Number Oregon_RainTotal_D "Regn seneste Dag: [%.2f mm]" (Vejrst)
Number Oregon_RainTotal_W "Regn seneste Uge: [%.2f mm]" (Vejrst)
Number Oregon_RainTotal_M "Regn seneste Minut: [%.2f mm]" (Vejrst)

Number Oregon_RainTotal "Total regnfald [%.2f mm]" (Vejrst) //sensor mm total

my rules:

rule "Rain Total Changed"
    Time cron "0 * * * * ?"
    // Post totals update




// persistence strategies have a name and a definition and are referred to in the "Items" section
Strategies {
	// for rrd charts, we need a cron strategy
	everyMinute : "0 * * * * ?"
	everyHour : "0 0 * * * ?"
 	everyDay : "0 0 0 * * ?"
 	everyWeek :"0 0 0 0 * ?"

Items {
	 Oregon_RainTotal : strategy = everyMinute

// vim: syntax=Xtend


#That configures rrd4j to saved my Items in three archives wich cover a day (euch minute), aber Werk (5 minute steps) and 4weeks(15 Minute steps). 

I have no idea what I have done worng.

I’d use the RestAPI in order to check wether any value is persited for the Item “Oregon_RainTotal” at all.

I get value to the Oregon_RainTotal item, I can see it in the oh log and in my UI

But i i check the /persistence/items/Oregon_RainTotal, i get this, so it looks like the persistence does not work as I should

  "name": "Oregon_RainTotal",
  "datapoints": "0",
  "data": []

That says persistence isn’t working.
I’d try a restart of OH.
If that doesn’t help try to delete to .rrd files under userdata persistence/rrd4j

I see you are using my setup of rrd4j.
This setup is used for data that isn’the summed up like your rain data. Make sure the values are summed up elsewhere.
Also my rrd4j database will not hold any data older then 4 Weeks!

After a reboot I get data in to the database but not out the items:

  "name": "Oregon_RainTotal",
  "datapoints": "7",
  "data": [
      "time": 1492380240000,
      "state": "2"
      "time": 1492380480000,
      "state": "2"
      "time": 1492380720000,
      "state": "2.5"
      "time": 1492380960000,
      "state": "3.5"
      "time": 1492381200000,
      "state": "5"
      "time": 1492381440000,
      "state": "5"
      "time": 1492381680000,
      "state": "5"

So, finally the persistence is working somehow.
First thing to note, you only get one value every 4 minutes stored. Using the settings you posted above it should be every minute ( which is needed for rrd4j)???
In your rule, put in some lines of login for in order to have printouts in the log.
Something like:

logInfo (“RainTotal Changed”, “Oregon_RainTotal.deltaSince(now.minusHours(1)): {}”, Oregon_RainTotal.deltaSince (now.minusHours (1)),“rrd4j”)

Note that this might not show anything until you have saved data correctly for anow hour!

I have data coming in to my Oregon_RainTotal_H item now so it’s working now, so maybe _D and _W is comming as well.
How do I change the time from 4min to 1 min?
Isn’t this 1min “0 * * * * ?”

Do you know how to read the time stamp in the rrd file because this “time”: 1492381680000 makes no sense

Presently I have no idea why your setup (which is as you posted my setup of rrd4j) is saving only at a 4 minute step. That isn’t done in the Rules! It is set in the .persistence file as the strategy.
The timestamp is in milliseconds counted from a starting point (which I don’t know/care). The difference between consecutive values should be 60000 for minute steps.